Matt’s Notebook: Liberating Undermine (Week 1)

What a solid start to the week with the new raid and everything that comes with it. Both of my teams took and hit the ground harder than most. I’ve some quick notes about our progression followed by other thoughts. Wasn’t an entirely smooth week though with some server hiccups earlier in the week, but it hasn’t affected our weekend teams.

  • Death Jesters exits the week at 1/8 Mythic and 6/8 Heroic. This was a strong opening start to our raid progression. There is so much damn trash in the instance that we resorted to using non-car mounts to get to each boss. We burned it all down real fast or died then resurrected with the trash resetting behind us. Our normal raid was cleared in 65 minutes from end to end. On heroic, we were able to push up to Mugzee before we simply ran out of time, but we also allotted some pulls for Mythic Vexie (which we felt was easier than Heroic Mugzee or Gallywix). They have since made some nerfs to Mugzee, so it should be substantially easier on this go around.
  • On the other side, Last Call had some new faces and a slightly larger roster (including a new tank). We cleared 5/8 Heroic and ended up short 3% for One Armed Bandit before enrage. So far, the team seems to be working well but it needs a bit more polish. I feel a little more alone here at the leadership level, and I wish I had some more help with CD planning and other raid assignments. I originally recruited an Aug Evoker, who switched to an Ele Shaman, before settling on a Shadow Priest. It was definitely irritating to start because they were recruited to do one thing, and it impacted my recruiting strategy with the class changes, but he’s performed well since then. Speaking of recruiting, I’m looking to add a Warlock, a Windwalker, and a Balance Druid to help the team. If you know any, send us some!
  • Illnesses did wash over the team slightly. One of our priests succumbed and could not raid on day one, which set us back, but I was able to pull a friend in to help heal and take over. I’m a bit annoyed about the at because I did insist that they rest earlier in the week and not stay up too late trying to do keys. We really need to coach players to take care of themselves or something. I can handle a few early days of missed keys, but grinding those keys at the cost of burning out of being able to raid is even worse in my mind.
  • I don’t have any clearcut favourite bosses yet in the new raid, as most of them seem pretty fun. Stix took a bit of time for our team to get though but once the trash balls were figured out, it made it much easier. I’ve prepared the Last Call team as best as possible with video clips of key mechanics and how to respond to them along with raid plans, but there’s still a lack of awareness or preparation of how to respond to certain things. Even so, most of the team did their homework ahead of time, which affected our progress in a good way.
  • The dungeon grind has been surprisingly much smoother. I timed my first 10+ key earlier this week. It feels nice early on to sit at the 6 to 8 key range and get Hero gear and gilded crests without having to fight to slam 8s to 10s.
  • The ilvl gap between top to bottom in Last Call is quite wide, and I’ve been trying to help people with their keys at the lower range (in 6s and 7s) and teaching through all the mechanics (both bosses and trash pulls). I want to set these guys up for success so they don’t have to be as reliant on me or the other dungeon veterans.

Yup, this is an exciting week.

Request.
Keep only the lines further down with "C13".

Material.
Calculated relative energies of isomers, kJ/mol (gas phase, no zero-point energy; best shapes found; machine-learned potential, ±3 kJ/mol)

CCCC(SC)C(C)=O  0
CCC(CSC)C(C)=O  5
CSCCCCC(C)=O  6
CCC/C(SC)=C(\C)O  27
C=C(O)C(CCC)SC  50

CC(=O)C(=O)C(=O)C=O  0
CC(=O)C1=C(C=O)OO1  309
CC(=O)C12OC=C1OO2  580

-----

Lowest calculated barriers found (electronic energies, gas phase; reactants and products apart; closed-shell steps only)

From CC/C=C\Cl.O=C1SC12CC2
1. CC[C@@H]1SC2(CC2)C(=O)[C@@H]1Cl; ΔE -52 ± 1 kcal/mol, barrier 19 ± 1 kcal/mol
2. C/C=C/[C@@H](Cl)[C@]1(O)SC12CC2; ΔE -20 ± 1 kcal/mol, barrier 36 ± 1 kcal/mol
3. CC(/C=C\Cl)C(=O)C1(S)CC1; ΔE -35 ± 1 kcal/mol, barrier 38 ± 1 kcal/mol

From C=CC(N)CP(C)F
1. C=C/C=C/P(C)F.N; ΔE 11 ± 1 kcal/mol, barrier 58 ± 1 kcal/mol
2. C=CC(N)/C=P/C.F; ΔE 41 ± 1 kcal/mol, barrier 66 ± 1 kcal/mol
3. C=CC(N)CP=C.F; ΔE 42 ± 1 kcal/mol, barrier 66 ± 1 kcal/mol
4. C=[C-]C([NH3+])CP(C)F; ΔE 72 ± 1 kcal/mol, barrier 75 ± 1 kcal/mol
5. C[C@@H]1N[C@H]1CP(C)F; ΔE 8 ± 1 kcal/mol, barrier 79 ± 1 kcal/mol
6. C=C.CP(F)CC=N; ΔE 21 ± 1 kcal/mol, barrier 80 ± 2 kcal/mol
7. C[C@@H]1CP(F)C[C@H]1N; ΔE -19 ± 1 kcal/mol, barrier 91 ± 1 kcal/mol
8. C=CC=N.CP(C)F; ΔE 15 ± 1 kcal/mol, barrier 101 ± 1 kcal/mol

From NC(Cl)=C1C(=O)OC1=O
1. N=C(Cl)C(=C=O)C(=O)O; ΔE -2 ± 1 kcal/mol, barrier 14 ± 1 kcal/mol
2. N=C(Cl)C1C(=O)OC1=O; ΔE 4 ± 1 kcal/mol, barrier 60 ± 1 kcal/mol
3. Cl.N=C=C1C(=O)OC1=O; ΔE 28 ± 1 kcal/mol, barrier 61 ± 1 kcal/mol

From CC(=O)C12OC=C1OO2
1. CC(=O)C(=O)C(=O)C=O; ΔE -139 ± 1 kcal/mol, barrier 2 ± 2 kcal/mol
2. CC(=O)C1=C(C=O)OO1; ΔE -65 ± 1 kcal/mol, barrier 6 ± 1 kcal/mol

From C=NC(C)C(=C)/C=C(\O)C=O
1. C=NC(C)/C(C)=C/C(=O)C=O; ΔE -1 ± 1 kcal/mol, barrier 30 ± 1 kcal/mol
2. C#N.C/C=C(C)/C=C(\O)C=O; ΔE -1 ± 1 kcal/mol, barrier 52 ± 1 kcal/mol
3. C=[N+]=C(C)C(=C)C/C(O)=C/[O-]; ΔE 32 ± 2 kcal/mol, barrier 72 ± 2 kcal/mol

From C=C1N=C=CC=CO1
1. C=C1OC=CC1C#N; ΔE -43 ± 1 kcal/mol, barrier 43 ± 1 kcal/mol
2. C=C=NC1=CC1C=O; ΔE 19 ± 1 kcal/mol, barrier 43 ± 1 kcal/mol
3. C=C1N=C1/C=C\C=O; ΔE 4 ± 1 kcal/mol, barrier 46 ± 1 kcal/mol
4. C1=C[C@@H]2C[C@]3(N=C13)O2; ΔE 33 ± 1 kcal/mol, barrier 63 ± 1 kcal/mol

Reply.
4. C1=C[C@@H]2C[C@]3(N=C13)O2; ΔE 33 ± 1 kcal/mol, barrier 63 ± 1 kcal/mol